Deploy Hashicorp Vault through Docker
In this tutorial we will cover how to deploy Vault (by Hashicorp) through the use of Docker. This will lead onto future tutorials where we then make use of Vault in order to manage application secrets, as well as managing SSH access to servers through the use of temporary certificates .
I will assume that you are setting up a Vault server on a domain that you own and have generated SSL/TLS certificates for, such as If you do not have a domain, you will need to generate self-signed certificates for the IP address of the server.
First let's create an area for Vault to work within. For this tutorial, we are going to work within /opt/vault:
# Create a directory for vault that we can work within
sudo mkdir /opt/vault
sudo chown $USER:$USER /opt/vault
# Create a directory that will hold our SSL certificates (empty files for now).
mkdir -p /opt/vault/volumes/ssl
touch /opt/vault/volumes/ssl/site.crt
touch /opt/vault/volumes/ssl/private.pem
# Create a folder that will act as a file-based storage backend for Vault
mkdir -p /opt/vault/volumes/file-backend
# Create an empty file that will contain our configuration for Vault soon.
touch /opt/vault/volumes/config.json
# Create an empty file that will contain our Docker Compose configuration.
touch /opt/vault/docker-compose.yaml
Create Vault Configuration
Place the following content within the file we created at /opt/vault/volumes/config.json:
"default_lease_ttl": "168h",
"max_lease_ttl": "720h",
"ui": true,
"api_addr": "",
"backend": {
"file": {
"path": "/vault/file"
"listener": [
"tcp": {
"address": "",
"tls_disable": "0",
"tls_cert_file": "/ssl/site.crt",
"tls_key_file": "/ssl/private.pem"
[simulation data, not part of this piece]
'''
Calculated reactions, lowest barriers found (electronic energies, gas phase; products apart; closed-shell steps only)

From NCc1ccc(O[N+](=O)[O-])cc1
* NCC1=CC(ON=O)C(=O)C=C1, barrier 31.3 ± 2.2 kcal/mol   reaction energy -8.4 ± 0.8 kcal/mol  (sigmatropic shift)
From CC(=O)Nc1ccc(-c2ccccc2)cc1
* C/C(O)=N\c1ccc(-c2ccccc2)cc1, barrier 43.2 ± 1.1 kcal/mol   reaction energy 10.2 ± 1.1 kcal/mol  ([1,3] hydrogen shift)
* CC(=O)/N=C1\C=CC(c2ccccc2)=CC1, barrier 83.1 ± 1.1 kcal/mol   reaction energy 33.9 ± 1.1 kcal/mol  (hydrogen shift)
From FC(F)c1ccc(Cl)cc1
* FC(F)=C1C=CC(Cl)C=C1, barrier 101.0 ± 0.7 kcal/mol   reaction energy 30.3 ± 0.7 kcal/mol  ([1,5] hydrogen shift)
From ClCc1ccc(C2CCC2)cc1
* C=C(CC)c1ccc(CCl)cc1, barrier 80.0 ± 2.2 kcal/mol   reaction energy -6.8 ± 0.8 kcal/mol
* C=CC(C)c1ccc(CCl)cc1, barrier 83.4 ± 2.2 kcal/mol   reaction energy -3.7 ± 0.8 kcal/mol
From N#Cc1ccc(C(N)=O)cc1
* N#Cc1ccc(C(=N)O)cc1, barrier 45.5 ± 0.8 kcal/mol   reaction energy 11.4 ± 0.8 kcal/mol  ([1,3] hydrogen shift)
* N#Cc1ccccc1.N=C=O, barrier 82.4 ± 0.8 kcal/mol   reaction energy 16.6 ± 0.8 kcal/mol  (loss of isocyanic acid)
* N#CC1=CCC2(C=C1)NC2=O, barrier 86.0 ± 0.8 kcal/mol   reaction energy 65.8 ± 0.8 kcal/mol
From N#CCc1ccc([SiH3])cc1
* [SiH3]c1ccc(C2C=N2)cc1, barrier 77.8 ± 2.1 kcal/mol   reaction energy 41.2 ± 0.7 kcal/mol
From O=[N+]([O-])Oc1ccc(S)cc1
* O=NOC1C=C(S)C=CC1=O, barrier 29.3 ± 2.1 kcal/mol   reaction energy -7.1 ± 0.8 kcal/mol  ([2,3] sigmatropic shift)
From NC(=O)c1ccc([SiH3])cc1
* N=C(O)c1ccc([SiH3])cc1, barrier 45.0 ± 0.7 kcal/mol   reaction energy 11.3 ± 0.7 kcal/mol  ([1,3] hydrogen shift)
* N=C=O.[SiH3]c1ccccc1, barrier 81.4 ± 0.7 kcal/mol   reaction energy 17.5 ± 0.7 kcal/mol  (loss of isocyanic acid)
From CC(=O)Cc1ccc(-c2ccco2)cc1
* C=C1C=CC(c2ccco2)=CC1.C=C=O, barrier 80.9 ± 0.6 kcal/mol   reaction energy 59.1 ± 0.6 kcal/mol  (loss of ketene)
From C=Cc1ccc(C(=O)O)cc1
* C=Cc1ccccc1.O=C=O, barrier 73.8 ± 0.5 kcal/mol   reaction energy -2.0 ± 0.5 kcal/mol  (loss of carbon dioxide)
From CN(C)c1ccc(S(C)=O)cc1
* [CH2-][S+](O)c1ccc(N(C)C)cc1, barrier 50.4 ± 0.8 kcal/mol   reaction energy 29.1 ± 0.8 kcal/mol  ([1,3] hydrogen shift)
* CN(C)C12C=C[C-](C=C1)[S+](C)O2, barrier 77.0 ± 0.9 kcal/mol   reaction energy 76.4 ± 0.9 kcal/mol  (ring closure (ring of 6))
From Sc1ccc(C2CCC2)cc1
* S=C1C=CC(C2CCC2)=CC1, barrier 66.3 ± 0.8 kcal/mol   reaction energy 23.0 ± 0.8 kcal/mol  ([1,3] hydrogen shift)


Calculated reactions, lowest barriers found (gas phase, no zero-point energy; products apart; closed-shell steps only; from a machine-learned potential)

CC1(C#N)CCCC[SiH2]1

| product | barrier (kcal/mol) | reaction energy (kcal/mol) | kind |
|---|---|---|---|
| C=CCC[SiH2]C(C)=C=N | 74.0 ± 0.6 | 42.0 ± 0.6 |  |
| C[C@]12[C]N[C@H](CCC1)[SiH2]2 | 94.3 ± 2.1 | 50.5 ± 0.6 |  |

* * *

CC1=CC([SiH3])CPC1

| product | barrier (kcal/mol) | reaction energy (kcal/mol) | kind |
|---|---|---|---|
| C[C@H]1CPC[C@@H]2[SiH2][C@H]12 | 56.0 ± 0.6 | 13.6 ± 0.6 |  |
| CC1=CPCC=C1.[SiH4] | 58.3 ± 0.6 | 25.8 ± 0.6 |  |
| C=PCC(C)/C=C/[SiH3] | 63.7 ± 0.6 | 22.3 ± 0.6 |  |


Easiest reactions found, calculated (gas phase, electronic energies; products apart; closed-shell steps only)

product, reaction energy, barrier (kcal/mol)

**c1ccc(-c2ccco2)cc1**
C1=CC=CCC=1c1ccco1	74.2 ± 0.5	109.3 ± 0.5

* * *

**CSC1(C)CCNC(=O)C1**
CSC1(C)CCN=C(O)C1	9.9 ± 0.7	43.7 ± 0.7
CSC1(C)C=C(O)NCC1	21.3 ± 0.7	67.1 ± 0.7
C=C1CCNC(=O)C1.CS	25.9 ± 0.7	69.6 ± 2.1
'''
(end of the data)
PHP Config Generation
If you wanted to generate the config using PHP for whatever reason, the script is below:
$API_PORT = 8200;
$FQDN = ""; # Specify the fully qualified domain name (or IP address) for your server
$config = [
"default_lease_ttl" => "168h",
"max_lease_ttl" => "720h",
"ui" => true,
"api_addr" => "https://{$FQDN}:{$API_PORT}",
"backend" => [
"file" => [
"path" => "/vault/file"
"listener" => [
"tcp" => [
"address" => "{$API_PORT}",
"tls_disable" => "0",
"tls_cert_file" => "/ssl/site.crt",
"tls_key_file" => "/ssl/private.pem",
Create Docker Compose Configuration
Place the following content within the file we created at /opt/vault/docker-compose.yaml:
version: "3.6"
image: vault:1.13.1
container_name: vault
restart: unless-stopped
- 8200:8200
- 8201:8201
environment: []
- ./volumes/config.json:/vault/config/local.json:ro
- ./volumes/ssl/:/ssl:ro
- ./volumes/file-backend:/vault/file
retries: 5
____________
Loss of hydrogen sulfide, calculated (gas phase, electronic energies; products apart; closed-shell steps only; from a machine-learned potential)

(reaction energy, barrier; eV)
C=NC(C)(C)NCS>>C=NC(C)(C)N=C.S  0.74 ± 0.02  1.68 ± 0.02
C/C=C(/C)N(S)[SiH](C)CC>>C=C/C(C)=N/[SiH](C)CC.S  0.37 ± 0.03  2.17 ± 0.09
NC1=C[C@H]2[C@]1(F)[C@@]2(O)S>>NC1=C[C@@H]2C(=O)[C@]12F.S  0.81 ± 0.03  2.19 ± 0.03
CNCC(=S)CC(N)(S)Br>>CNCC(=S)CC(=N)Br.S  0.67 ± 0.03  2.22 ± 0.03
CCC(F)(S)NSC#N>>CC/C(F)=N\SC#N.S  0.59 ± 0.03  2.39 ± 0.03
CCCC(S)(CC)CC>>CCC=C(CC)CC.S  0.82 ± 0.03  2.66 ± 0.03
C[C@H](O)[C@@H](C)C(C)(C)S>>C=C(C)[C@H](C)[C@H](C)O.S  0.76 ± 0.03  2.69 ± 0.03
CC[C@H](S)C#C[C@H](C)N>>CCC=C=C=C(C)N.S  0.86 ± 0.03  2.82 ± 0.03
CC(NCN(C)C)C(=S)S>>CC1C(=S)N1CN(C)C.S  1.62 ± 0.03  2.90 ± 0.03
C=C[C@H](C[C@@H](S)Br)OC>>C=CC(/C=C/Br)OC.S  1.02 ± 0.03  3.34 ± 0.09
____________
The page goes on here.
command: server
PHP Generation Script
If you want the PHP for generating the above YAML configuration, it is as follows:
$VAULT_VERSION = "1.13.1";
$API_PORT = 8200;
$clusterPort = $API_PORT + 1; # Vault automatically sets the cluster port this way.
$vaultService = [
'image' => "vault:{$VAULT_VERSION}",
'container_name' => 'vault',
'restart' => 'unless-stopped',
'ports' => [
"{$API_PORT}:{$API_PORT}", #
"{$clusterPort}:{$clusterPort}", # default port for vault server-to-server requests
The piece is interrupted here by a table of results:
[1,2] shift of a group: 6 computed examples (electronic energies, gas phase; closed-shell steps only)

(reaction energy, barrier; eV)
[O-]C1=C=[NH+]C(F)CC1 → O=C=C1CCC(F)N1: -0.96 ± 0.02, 1.01 ± 0.02
CCO[C@H](C(=N)[SiH3])[C@@H](C)Cl → CCO[C@H]([C]N[SiH3])[C@@H](C)Cl: 0.91 ± 0.03, 1.35 ± 0.03
C[C@H](N)N(C)[C@@]1(C)NO[C@H]1C → CC(N)N(C)C1(C)C(C)[NH+]1[O-]: 0.66 ± 0.03, 2.09 ± 0.09
O=[N+]([O-])c1ccc(CO)cc1 → O=NOc1ccc(CO)cc1: 0.08 ± 0.03, 2.81 ± 0.03
O=C(O)Cc1ccc([N+](=O)[O-])cc1 → O=NOc1ccc(CC(=O)O)cc1: 0.08 ± 0.04, 2.82 ± 0.04
NC(=O)c1ccc(N[N+](=O)[O-])cc1 → NC(=O)c1ccc(/[NH+]=N/O[O-])cc1: 2.82 ± 0.04, 5.23 ± 0.10
'environment' =>[
'cap_add' => [
'volumes' => [
'./volumes/ssl/:/ssl:ro', # directory containing read-only SSL certificates.
'./volumes/file-backend:/vault/file', # file based backend. Remove this if not using file based backend.
'healthcheck' => [
'retries' => 5
'command' => 'server'
$config = [
'version' => "3.6",
'services' => [
'vault' => $vaultService
print yaml_emit($config) . PHP_EOL;
Initialize Vault
Navigate to (assuming this points to the IP of your machine/server), and you may be prompted to enter your primary password for your browser (I was in Firefox, but not Chromium).
You will be shown the following screen on first setup, which will be for creating our initial root key, specifying how many shares it should be split into, and how many shares need to be provided in order to be able to reproduce it (Shamir's secret sharing).
After having created the root key and the shares, you will be shown a screen similar to below. Make sure to click the button to Download keys in the bottom-right corner as you will need those details in the future steps. You will need to securely distribute the individual keys to the people you trust to unseal the vault in future, and the master token probably needs to be stored in something like Passbolt for the administrator(s) to use.
Unseal The Vault
Once you have created your root key shares, you will be prompted to use them to unseal the vault:
All you need to do is copy and paste the required number of keys from this section of the config file you were
asked to download when having generated the keys:
After having unsealed the vault, you will then be asked to sign in. The default method selected being Token as shown below:
If you click on the dropdown, you will see that there is a wide range of authentication backends that Vault can be configured with to use, for which LDAP, and OIDC stand out to me, and may likely be the subject of a future tutorial.
For now, we need to just select Token as we
have not yet had the opportunity to configure any authentication backends.
You need to enter the token that was provided in the download file from earlier, as shown below:
You are now logged into your very own Vault system.
You have now deployed your very own Vault system through Docker. In future tutorials we will show you how you could configure other storage backends, other authentication mechanisms (such as username/password), use Vault for storing and retrieving secrets, and how to configure Vault to manage SSH access to your servers.
- Medium - Setup HashiCorp Vault on docker
- Vault Docs - Signed SSH Certificates
- Dockerhub - Vault
- Vault Docs - Configuration
First published: 16th February 2024